Calculated start, saddle point and product (gas phase, electronic energies; ±0.7 kcal/mol)

CC(=C=CN(C)C)C(N)=O → CC(=C=CN(C)C)C(=N)O ([1,3] hydrogen shift)

Start (Å)
C -0.186 -2.886 0.082
C -0.720 -1.518 0.398
C 0.030 -0.454 0.569
C 0.651 0.691 0.775
N 0.891 1.673 -0.189
C 0.547 1.287 -1.542
C 2.199 2.294 -0.082
C -2.217 -1.428 0.509
N -2.734 -0.189 0.723
O -2.914 -2.419 0.381
H -0.604 -3.243 -0.858
H -0.491 -3.593 0.851
H 0.898 -2.864 0.014
H 1.009 0.935 1.769
H -0.496 0.980 -1.579
H 0.687 2.142 -2.200
H 1.165 0.454 -1.900
H 2.225 3.184 -0.709
H 2.378 2.594 0.948
H 3.007 1.622 -0.395
H -2.129 0.571 0.973
H -3.714 -0.127 0.925

Saddle point (Å), 47 kcal/mol above the start
C -0.320 -2.835 0.112
C -0.759 -1.432 0.425
C 0.054 -0.407 0.567
C 0.732 0.707 0.760
N 1.014 1.670 -0.205
C 0.647 1.301 -1.556
C 2.343 2.247 -0.100
C -2.208 -1.206 0.569
N -2.869 -0.110 0.830
O -3.074 -2.155 0.437
H -0.776 -3.174 -0.816
H -0.650 -3.515 0.896
H 0.761 -2.881 0.024
H 1.106 0.933 1.752
H -0.406 1.028 -1.586
H 0.811 2.152 -2.213
H 1.235 0.449 -1.923
H 2.396 3.136 -0.724
H 2.532 2.536 0.932
H 3.125 1.547 -0.418
H -2.436 0.785 0.994
H -3.770 -1.070 0.702

Product (Å), +13 kcal/mol from the start
C -0.406 -2.782 0.126
C -0.806 -1.366 0.440
C 0.055 -0.381 0.573
C 0.740 0.729 0.766
N 1.031 1.689 -0.200
C 0.665 1.322 -1.552
C 2.359 2.265 -0.094
C -2.259 -1.063 0.600
N -2.811 0.049 0.857
O -3.026 -2.164 0.432
H -0.873 -3.115 -0.800
H -0.741 -3.457 0.913
H 0.674 -2.854 0.029
H 1.123 0.951 1.756
H -0.389 1.050 -1.582
H 0.828 2.174 -2.207
H 1.251 0.470 -1.918
H 2.413 3.155 -0.718
H 2.547 2.557 0.938
H 3.144 1.567 -0.408
H -2.101 0.771 0.957
H -3.934 -1.863 0.556

Bond lengths, start to saddle to product (Å; atoms in order): N9–H22 1.00, 1.32, 2.24; O10–H22 2.49, 1.32, 0.96


C=C1CC(N)(F)C(Cl)=C1C → C=C1CC(=N)C(Cl)=C1C.F (loss of hydrogen fluoride)

Start (Å)
C 1.844 -1.539 0.081
C 0.860 -0.639 0.158
C 0.488 0.182 1.373
C -0.865 0.804 1.024
N -0.986 2.167 1.375
F -1.879 0.036 1.653
C -0.983 0.558 -0.453
Cl -2.279 1.253 -1.331
C -0.043 -0.271 -0.934
C 0.092 -0.778 -2.325
H 2.459 -1.771 0.939
H 2.051 -2.066 -0.840
H 0.417 -0.411 2.280
H 1.214 0.980 1.518
H -0.891 2.293 2.374
H -1.883 2.534 1.085
H -0.016 -1.864 -2.341
H 1.078 -0.540 -2.723
H -0.664 -0.345 -2.974

Saddle point (Å), 38 kcal/mol above the start
C 1.891 -1.466 0.011
C 0.935 -0.534 0.086
C 0.619 0.340 1.272
C -0.605 1.073 0.826
N -1.220 2.016 1.487
F -1.676 -0.134 2.445
C -0.850 0.751 -0.555
Cl -2.132 1.462 -1.431
C 0.009 -0.206 -0.993
C 0.012 -0.851 -2.328
H 2.533 -1.674 0.855
H 2.042 -2.045 -0.889
H 0.375 -0.212 2.177
H 1.417 1.060 1.457
H -1.343 1.700 2.460
H -2.055 2.381 1.053
H -0.135 -1.925 -2.218
H 0.973 -0.700 -2.819
H -0.775 -0.451 -2.960

Product (Å), -4 kcal/mol from the start
C 1.784 -1.591 -0.105
C 0.817 -0.672 -0.030
C 0.400 0.100 1.201
C -0.762 0.934 0.728
N -1.455 1.703 1.470
F -0.695 1.615 3.969
C -0.913 0.671 -0.704
Cl -2.113 1.469 -1.624
C -0.027 -0.248 -1.149
C 0.103 -0.780 -2.531
H 2.369 -1.859 0.763
H 2.008 -2.094 -1.035
H 0.103 -0.544 2.028
H 1.196 0.749 1.566
H -1.045 1.726 3.092
H -2.188 2.175 0.945
H -0.026 -1.861 -2.530
H 1.097 -0.569 -2.925
H -0.639 -0.338 -3.192

Bond lengths, start to saddle to product (Å; atoms in order): C4–F6 1.42, 2.28, 3.31; N5–H15 1.01, 1.03, 1.67; F6–H15 2.57, 1.86, 0.95

* * *

Calculated relative energies of isomers, kcal/mol (gas phase, electronic energies; best shapes found; machine-learned potential, ±0.6 kcal/mol)

isomer,energy

Keep only the lines above with "loss".

C=C1CC(N)(F)C(Cl)=C1C → C=C1CC(=N)C(Cl)=C1C.F (loss of hydrogen fluoride)

Charlie Cook paints a heartening picture:
With the election just eight days away, there are no signs that this wave is abating. Barring a dramatic event, we are looking at the prospect of GOP losses in the House of at least 20 to 35 seats, possibly more, and at least four in the Senate, with five or six most likely.
If independents vote in fairly low numbers, as is customary in midterm elections, losses in the House will be on the lower end of that range. But if they turn out at a higher than normal level, their strong preference for Democrats in most races would likely push the GOP House losses to or above the upper levels.
The key is getting those independent voters to the polls. We do that and we could be looking at 6 new Democratic Senators and more than 35 new Democratic Congresspeople. Cook has upgraded some of the house races. You can see the netroots’ influence by looking at the amount of ActBlue money we contributed. We helped make these races competitive.
AZ-05 Hayworth (Mitchell) Lean Republican to Toss Up- ActBlue: $18,845.38
CA-11 Pombo (McNerney) Lean Republican to Toss Up- ActBlue: $190,677.12
CO-04 Musgrave (Paccione) Lean Republican to Toss Up- ActBlue: $65,929.54
CO-05 (Lamborn/Fawcett) Open Likely Republican to Lean Republican- ActBlue: $62,398.98
IA-01 Open (Whalen/Braley) Toss Up to Lean Democratic- ActBlue: $74,169.08
KS-02 Ryun (Boyda) Likely Republican to Toss Up- ActBlue: $3,163.16
MN-01 Gutknecht (Walz) Lean Republican to Toss Up- ActBlue: $52,386.86
NE-03 Open (Smith/Kleeb) Likely Republican to Lean Republican- ActBlue: $26,709.78
NH-02 Bass (Hodes) Lean Republican to Toss Up- ActBlue: $71,739.52
OH-02 Schmidt (Wulsin) Lean Republican to Toss Up- ActBlue: $119,299.38
WY-AL Cubin (Trauner) Lean Republican to Toss Up- ActBlue: $257,632.28
CA-50 Bilbray Likely Republican to Lean Republican- ActBlue: $123,719.67
Meanwhile, things are breaking our way in Virginia. I guess they were shocked to find out the Vice-President’s wife is into lesbian porn:
- CNN, 10/29: Webb (D) 50%–46% Allen (R)
- Rasmussen, 10/29: Webb 51%–46% Allen
- Zogby Internet, 10/29: Webb 51%–47.2% Allen
- DSCC internal, 10/29: Webb 47%–43% Allen
According to the polls, we are up in Rhode Island, Pennsylvania, New Jersey, Maryland, Ohio, Virginia, and Montana. Missouri is dead even and we are trailing in Tennessee. Based on that, control over the Senate turns on the outcome of Missouri. So, help Claire McCaskill out if you can. Arizona and Tennessee are still in play, too.
What’s the news in your neck of the woods?
Opinion Research poll for CNN (telephone interviews 10/26-10/29):
McCaskill and Talent are tied EXACTLY 49-49 among likely voters. MoE 4%
McCaskill leads Talent 51-43 among registered voters. MoE3%
that’s why voter suppression is so key to the GOP.
True. It’s a big topic here.
They already did the voter list purge in 2000 — that resulted in a department of justice investigation that found that many of people were prohibited from voting who should have been able to vote. So now we have a system of poll watchers to inform people of their rights.
This year they tried to institutionalize voter suppression by passing the voter ID law. The Missouri Supreme Court struck it down.
The GOP legislature also passed a bill prohibiting straight party voting — so lines at the polls would theoretically be longer. I’m not sure how many people used straight party voting so I don’t know what the effect will be.
Now there is an effort to suppress a large number of voter registrations that were gathered by ACORN.
And then there are all the usual things — telling people the wrong polling places, etc.
And, yeah, electronic voting and everything that goes with that. We have paper trail machines and in the bluest part of the state, the City of St. Louis, there is a choice of a paper optical scan ballot. And everybody’s aware of pre-election day calibration problems on the machines.
But … we’re doing what we can do. Which is GOTV. I subscribe to the General Grant theory — stop worrying so much about what the other guy is doing and worry about what YOU are doing.
I’m not looking forward to a recount though … 🙁
Bernie Sanders – Dems left the coast clear. Bernie is in my neck of the woods and pulling strong in Repub enclaves statewide – running against that multimillionaire, his name starts with T wrote his own check in the millions to get name recognition ahead of Bernie. But Bernie is all set.
Have you? noticed Bush is reminding audiences about those polls in 2004, even on election day!
We’ll see how fair a vote count we get. Here’s hoping the audience noted that Bush can’t get anything straight..
Molly Ivins recommends we practice for victory – it’s been so long…
Worth a read – “GOP ineptitude and some advice for Dems.”
latest internal d polling [from a firm outside co] has co. 04, paccione v musgrave at a dead heat…gotv is going to win this one…it’s gonna be close.
Too close and getting physical.
Blogger Mike Stark attached by Allen’s guys in VA. Sen. George Allen didn’t like Mike’s query. (H/T: Thinkprogess)
From Sufi at My Left Nutmeg:
This is a nightmare scenario for every Republican candidate in Connecticut. They are in for a rude awakening when the votes are all counted IMHO.
Look, great minds think alike, or something like that…